[DKSF 70.3] Manage device with url-encoded commands

A device's interface of URL-encoded commands can be used to integrate it to web applications without using an SNMP protocol.

The following operations are available over a URL-encoded commands interface:

A Relay Management

A relay status request

A line number is specified after ?r. 

Returned Values

An error (a wrong request format or an improper relay number).

relay_result('ok', 2, 1);

The first argument is always 'ok' ('error' when fails).
The second argument is a source of a relay management:

0 - turned off manually
1 - turned on manually
2 - a watchdog
3 - a schedule
4 - a schedule + watchdog
5 - logic

The values are given for DKST70 firmware.
The third argument: instant timely status of a relay (0 or 1), taking into account functioning of a watchdog, reset activation and an impulse issuing, etc.

Relay Switching

n - a relay number, 1 or 2

s – a relay operation mode. One of the following values:

  • 0 – manual off
  • 1 – manual on
  • 2 – watchdog
  • 3 – schedule
  • 4 – schedule+watchdog
  • 5 – logic
  • f – a “flip” command. A relay status can be changed from Off to On and vice versa. A relay must be set to a Manual Off or Manual On mode.

CGI returns a text ok or an error depending on a result.

A relay operation mode on a web page of a relay management will be changed accordingly.

IO Lines Management in an Output Mode

An IO line status request

A number of a line is specified after ?io

Returning Values

An error (a wrong request format or an incorrect IO line number).



io_result('ok', -1, 1, 339);

The first argument is always 'ok' (an 'error' when a request fails)
The second argument is always 1, to extend API in future
The third argument is a current instant status of an IO line,
  including a reset status
The forth argument is a pulse counter on a certain IO line

A fixed name of a JSON-P callback is io_result(), and cannot be changed in a request.

Switching a Line (in an Output Mode)

Switching between statuses 0 or 1.
A number of a line is specified after ?io.

Switching to alternative (inverse) status.,5

A short term switching to an inverse status, i.e. issuing an impulse.
Its duration is set after a comma in seconds. 

Choosing a line management source (in an output mode)

It connects a line as a Logic output.
To switch back to a manual management, you should invoke /io.cgi?io4=0 или /io.cgi?io4=1 (i,e, set 0 or 1 manually).

Returning Values

An error (an incorrect format of a request or a wring number of an IO line).


A command is implemented.

Current Sensor

A status report
Returning values
curdet_result('ok', 0, 'Норма');

The first argument is always 'ok' (an error is impossible).
The second argument is a numeric value of a status.
The third argument is a text value of a status.

0 - normal
1 - ALARM!
2 - break
3 - short circuit
4 - deenergized

[simulation data, not part of this page]
+++
Loss of hydrogen cyanide: 12 computed examples (gas phase, no zero-point energy; closed-shell steps only; machine-learned potential)

(barrier; kcal/mol)
C=NC(C)(O)C(=C)CC → C#N.CC/C(C)=C(\C)O: 44.8 ± 0.7
C=C1NCC1(Cl)C=N → C#N.C=C1NCC1Cl: 97.5 ± 0.7
CCOC(C)(Cl)/N=N/C=N → C#N.CCOC(C)(Cl)N=N: 55.6 ± 0.8
C/C=C(/C=N)CPC → C#N.C/C=C\CPC: 105.6 ± 2.1
CC1(C#N)C=CCCC1 → C#N.CC1=CC=CCC1: 60.6 ± 0.6
C=NC(C)C(=O)CF → C#N.C/C=C(/O)CF: 51.8 ± 0.6
CC(/C=N\F)=N\N → C#N.C/C(F)=N\N: 61.1 ± 2.1
COS(=O)(=O)OCCC#N → C#N.C=COS(=O)(=O)OC: 110.5 ± 0.7
C#CC(CO)C(=O)NN=C → C#CC(CO)C(=N)O.C#N: 51.4 ± 0.7
C=NC(C)C(=O)CF → C#N.C/C=C(\O)CF: 49.1 ± 0.6
C=N[Si]1(C)CO1 → C#N.C[SiH]1CO1: 60.8 ± 0.4
N=COC1=COC1Cl → C#N.O=C1COC1Cl: 36.2 ± 0.6
+++
The page goes on here.

A sensor reset

A power supply is cut off a current loop for a short period of time.

Returning values

An error can be returned when a format or a text of a request is incorrect. 


Temperature Sensors

A Status Request

A number of a sensor is specified after ?t

Returning Values

An error in a request (a wrong format, an incorrect sensor number).

thermo_result('ok', 36, 2);

The first argument is always 'ok' ('error' in case of an incorrect request)
The second argument is a current temperature
The third argument is a sensor status

0 - a sensor is not connected or fails
1 - a temperature is below a norm
2 - a temperature is normal
3 - a temperature is above a norm

Humidity Sensor

A status request
Returning values
relhum_result('ok', 55, 25, 2);

The first argument is always 'ok'
The second argument is a relative humidity in %
The third argument is a temperature of a humidity sensor
The forth argument is a sensor status:

0 - a sensor is not connected or fails
1 - a humidity is below a norm
2 - a humidity is normal
3 - a humidity is above a norm

A Remotely Controlled IR Commands Transceiver

Sending an IR command

A command number is specified after =.

Returning values

An error is returned in case of an improper request format or an incorrect command number.
Errors of an IRC-TRv2 module are not checked when forming a response.